<<<
Computed reactant, transition state and product (gas phase, no zero-point energy; ±3 kJ/mol)

C[SiH](C)C(=O)C(O)CS → C=S.C[SiH](C)/C(O)=C/O

Start (Å)
C 0.027 2.844 -0.173
Si -0.071 1.144 0.567
C -1.785 0.735 1.166
C 0.372 -0.092 -0.838
O -0.176 0.041 -1.923
C 1.350 -1.240 -0.654
O 1.601 -1.893 -1.861
C 0.824 -2.206 0.413
S -0.730 -3.027 -0.026
H 1.037 3.070 -0.515
H -0.265 3.601 0.553
H -0.643 2.910 -1.031
H 0.914 0.974 1.659
H -2.485 0.736 0.330
H -1.827 -0.241 1.651
H -2.121 1.478 1.889
H 2.286 -0.815 -0.273
H 0.914 -1.595 -2.472
H 1.544 -3.014 0.522
H 0.730 -1.710 1.380
H -1.528 -1.963 0.118

Saddle point (Å), 161 kJ/mol above the start
C 0.184 2.780 -0.212
Si 0.013 1.114 0.597
C -1.688 0.828 1.285
C 0.308 -0.224 -0.707
O -0.685 -0.526 -1.522
C 1.425 -1.061 -0.746
O 1.684 -1.884 -1.778
C 0.413 -2.208 0.558
S -0.935 -2.945 -0.189
H 1.189 2.925 -0.607
H -0.017 3.577 0.504
H -0.523 2.877 -1.036
H 1.065 0.931 1.624
H -2.429 0.977 0.499
H -1.806 -0.190 1.657
H -1.905 1.522 2.097
H 2.304 -0.822 -0.163
H 0.855 -2.026 -2.256
H 1.324 -2.798 0.592
H 0.262 -1.616 1.456
H -1.068 -1.496 -1.174

Product (Å), 113 kJ/mol from the start
C 0.037 2.844 -0.272
Si 0.109 1.153 0.504
C -1.539 0.755 1.289
C 0.490 -0.162 -0.753
O -0.480 -0.548 -1.686
C 1.683 -0.760 -0.902
O 1.933 -1.709 -1.832
C 0.049 -2.825 0.908
S -1.286 -3.183 0.076
H 1.000 3.122 -0.698
H -0.246 3.602 0.459
H -0.701 2.860 -1.075
H 1.199 1.088 1.505
H -2.344 0.867 0.561
H -1.583 -0.263 1.676
H -1.750 1.440 2.111
H 2.536 -0.515 -0.289
H 1.103 -1.847 -2.308
H 0.979 -3.360 0.748
H 0.067 -2.046 1.663
H -1.287 -0.776 -1.211

Bond lengths, start to saddle to product (Å; atoms in order): C6–C8 1.53, 2.01, 3.20; S9–H21 1.34, 1.76, 2.73; O5–H21 3.16, 1.10, 0.96
>>>

Write out the line above that has "-1.923".

O -0.176 0.041 -1.923

With the Jacksonian era in mind, the perfect Sim-Utopia would have a mix of many different cultures. They would be primarily work specific. There is no perfect type of social community, but each one has its advantages and weaknesses.
This Sim-Utopia mixes some of Robert Owen's idea for a socialist utopia. Owen's idea to divide up land to one and a half acre per family is a great catalyst for a booming society. By dividing up land and distribute it between people would allow them to have something to start their lives with. It gives hope to those beginning their lives from scratch.
Charles Fourier's idea to share work duties is ridiculous. Such a plan is terrible because of the chance of error. If one person refuses to do his share, such an action could trigger widespread laziness and lack of concern among the people. And with such evidence that Fourier's phalanxes failed, it was obvious that such an idea was unfeasible. Therefore this idea will not be used.
But the Sim-Utopia will have a very work structured environment. In order for families to survive they must make money through different possible tasks. The most common tasks would be farming, harvesting, and working in the mills. These jobs are available because of the farmland and mills built on the east side of the town. Because these jobs differ only slightly in amount of work done and skills required, compensation will be almost equal to the workers, with only a slight advantage given to experienced workers. If a worker is caught doing his job improperly, he is given two more chances to clean up his demeanor or else he would be out of a job. These rules are strict but also fair. They will allow the town to flourish and only prosper in its glory.
There will also be other jobs such as doctors, maids, and babysitters of many possibilities. And their wages will be controlled by a town council to enforce fairness to other citizens of the town when they are in need. But the doctors will be taken good care of when the bills come around, due to such a need for them.
This town will boom for various reasons. As long as there is farmland and mills to work at, there will also be jobs. Such jobs along with provided shelter will atract many people into the town desperate for money, shelter and food. So essentially, any bum can start his life in this town.
Slavery will be banned from this town. Any form of slavery or indentured servitude would ruin the basis of the Sim-Utopia. If a worker decided to get a slave to do his work for him at the mill or at his home to watch over his children, this is a lost oppurtunity for someone to earn money. Slavery is a greedy concept in terms of business and econmic standpoint. The only person that would benefit from slavery would be a factory or farmland owner. He would have one less person to pay, and he could condense many slaves into one household rather than have just one family.
A church will be built near the center of the town, but belief is voluntary. There will be a strong emphasis on optional religion, because religion has caused much bad blood between people and could cause a potential riot.